What if you don't draw down 5% of an ARF?

Brendan Burgess

What are the specific rules relating to ARF drawdown?

A friend of mine set up an ARF during 2010, I think. He took no drawdown.

1) Must the drawdown be taken in the first calendar year?
2)Is it pro-rated for the length of the year? For example, if it was set up on 1 July, is it 2.5%?
3)Can he do anything about it now?
4) How is it calculated? 5% of the initial amount in the year in which it is set up?

General questions for an ongoing ARF
5) If he was obliged to drawdown,say €10,000 but didn't, then he should declare €10,000 income on his tax return for 2010?
6) Presumably there is never any case for not drawing down 5%?
7) Do the ARF providers have systems in place to automatically pay the 5% before the year end or at least write to the ARF holder advising him to draw down the money?
1 If you friend is over age 60, yes he must take a drawdown in 2010
2 No, he must take 5% of the value as at 31/12/2010
3. Whoever is managing his ARF (the QFM) must deduct the 5%, calculate the tax and forward to Revenue and pay the net out to the client
4 5% of value at year end
5 Generally QFMs have until end Feb to organise the payment. He can still include the payment in his 2010 tax returns
6 No. If one only paid the tax (but not actually draw down the net after tax amount) then the net after tax amount would be taxed again on drawdown. So generally it is best to take the full 5% out and keep the after tax amount outside the ARF,
7 Yes. They should be doing this.
1) Must the drawdown be taken in the first calendar year?

Yes, unless he was 60 or under during 2010.

2)Is it pro-rated for the length of the year? For example, if it was set up on 1 July, is it 2.5%?

No. It's a full 5% even if he set up the ARF in December 2010.

3)Can he do anything about it now?

Assuming he just has the one ARF, it's the Qualifying Fund Manager (QFM) that should be paying the tax. They have until 14/3/2011 to pay the tax, having first deducted it from his ARF. He should contact his ARF provider about this.

4) How is it calculated? 5% of the initial amount in the year in which it is set up?

The imputed distribution is calculated as a percentage of the market value of assets in an ARF on 31 December each year. In the case of buildings, where a valuation is not readily obtainable as at 31 December, it is acceptable to use a valuation at any date within 3 months prior to 31 December.

5) If he was obliged to drawdown,say €10,000 but didn't, then he should declare €10,000 income on his tax return for 2010?

No. His QFM (ARF provider) calculates tax on a notional €10,000, deducts it from his ARF and remits it to Revenue.

6) Presumably there is never any case for not drawing down 5%?

For 99.9% of the population, no there isn't as by not taking your 5%, you get taxed on a notional 5% and then taxed twice on the same money when you eventually withdraw it.

7) Do the ARF providers have systems in place to automatically pay the 5% before the year end or at least write to the ARF holder advising him to draw down the money?

The ARF providers don't generally automatically pay out the 5% unless they have a standing instruction from the client for a monthly or annual withdrawal.

That said, last December's Budget caused a flurry of activity among ARF providers (and brokers!), as the Budget speech on 7th December brought in a change with effect from 31st December 2010. There was a few days when the industry sought clarification in case Brian Lenihan meant 2011. He didn't. So for every single ARF holder, they had to pay out 5% before the 31st December, or calculate and pay out 5% less whatever already had already been withdrawn in 2010. In this instance, most (all?) of them decided that they didn't have time to be writing to clients and then waiting for instructions, so they went ahead and made the withdrawal automatically, with the option that the client could send it back if they didn't want it. Off the top of my head, I know for a fact that Zurich Life, Standard Life, Irish Life and Canada Life did this. I'd imagine that others did too.

For this reason, I'm surprised that your friend didn't automatically receive a withdrawal in December 2010.


Liam D. Ferguson
It's wonderful when great minds think alike!!!!!


Indeed it is. :) Now if I could only get over this OCD-like behaviour of being so particular over the appearance of my posts. You had presumably moved on to making another few grand by 9.30 a.m. while I was still proof-reading my post...again...and in the end we said the same things, but yours was shorter, quicker and more concise.

Starting at the line with "Cl.O=C=CCCC(=O)O>>O=C(O)CCCC(=O)Cl,70,-1", write out the rest of the lines further down.

Computed reactions, easiest found (gas phase, electronic energies; reactants and products apart; ±2 kJ/mol)

reaction, barrier, reaction energy (kJ/mol)
Cl.O=C=CCCC(=O)O>>O=C(O)CCCC(=O)Cl,70,-122
Cl.O=C=CCCC(=O)O>>O=C=CCCC(O)(O)Cl,110,30
Cl.O=C=CCCC(=O)O>>O=C(O)CCCCl.[C-]#[O+],153,-77
Cl.O=C=CCCC(=O)O>>O=C(O)CC/C=C(\O)Cl,168,-43
C#N.O=C=CCS>>C=CC(=O)/N=C\S,143,-87
C#N.O=C=CCS>>N=CC(=O)/C=C\S,159,-76
C#N.O=C=CCS>>N=CC(=O)/C=C/S,169,-71
C#N.O=C=CCS>>O=C1N=CC1CS,171,-40
C#N.O=C=CCS>>N=COC#CCS,192,93
C#N.O=C=CCS>>N=CSCC=C=O,219,-56
C#N.CC(=C=O)C(N)=O>>Cc1c(N)ocnc1=O,78,-88
C#N.CC(=C=O)C(N)=O>>C/C(C(=O)C#N)=C(\N)O,87,-92
C#N.CC(=C=O)C(N)=O>>CC1=C([O-])[NH2+]C=NC1=O,142,44
C#N.CC(=C=O)C(N)=O>>C=C(C(N)=O)C(=O)C=N,162,-39
C#N.CC(=C=O)C(N)=O>>C=NC(=O)C(=C)C(N)=O,170,-50
C#N.CC(=C=O)C(N)=O>>CC1(C(N)=O)C=NC1=O,172,-32
C#N.CC(=C=O)C(N)=O>>C=NOC(=N)C(C)=C=O,309,171
C#N.O=C=CCBr>>N=CC(=O)/C=C\Br,172,-36
C#N.O=C=CCBr>>[C-]#[N+]C(=O)CCBr,175,-45
C#N.O=C=CCBr>>N=COC#CCBr,191,99
C#N.O=C=CCBr>>C=NC(=O)/C=C\Br,192,-33
C#N.O=C=CCBr>>[C-]#[N+]/C(O)=C/CBr,283,1

-----

Lowest calculated barriers found (gas phase, electronic energies; reactants and products apart; machine-learned potential, ±0.6 kcal/mol)

From Br.C#CCC(C)=C=O

| product | barrier (kcal/mol) | reaction energy (kcal/mol) |
|---|---|---|
| C#CCC(C)C(=O)Br | 8.8 | -32.3 |
| C#CCC(C)Br.[C-]#[O+] | 31.4 | -23.2 |
| C=C(Br)CC(C)=C=O | 34.4 | -33.7 |
| CC1=C(O)/C(=C\Br)C1 | 38.0 | -27.2 |
| CC(=C=O)C/C=C/Br | 41.6 | -31.6 |

Cl.O=C=CCCC(=O)O>>O=C(O)CCCC(=O)Cl,70,-122
Cl.O=C=CCCC(=O)O>>O=C=CCCC(O)(O)Cl,110,30
Cl.O=C=CCCC(=O)O>>O=C(O)CCCCl.[C-]#[O+],153,-77
Cl.O=C=CCCC(=O)O>>O=C(O)CC/C=C(\O)Cl,168,-43
C#N.O=C=CCS>>C=CC(=O)/N=C\S,143,-87
C#N.O=C=CCS>>N=CC(=O)/C=C\S,159,-76
C#N.O=C=CCS>>N=CC(=O)/C=C/S,169,-71
C#N.O=C=CCS>>O=C1N=CC1CS,171,-40
C#N.O=C=CCS>>N=COC#CCS,192,93
C#N.O=C=CCS>>N=CSCC=C=O,219,-56
C#N.CC(=C=O)C(N)=O>>Cc1c(N)ocnc1=O,78,-88
C#N.CC(=C=O)C(N)=O>>C/C(C(=O)C#N)=C(\N)O,87,-92
C#N.CC(=C=O)C(N)=O>>CC1=C([O-])[NH2+]C=NC1=O,142,44
C#N.CC(=C=O)C(N)=O>>C=C(C(N)=O)C(=O)C=N,162,-39
C#N.CC(=C=O)C(N)=O>>C=NC(=O)C(=C)C(N)=O,170,-50
C#N.CC(=C=O)C(N)=O>>CC1(C(N)=O)C=NC1=O,172,-32
C#N.CC(=C=O)C(N)=O>>C=NOC(=N)C(C)=C=O,309,171
C#N.O=C=CCBr>>N=CC(=O)/C=C\Br,172,-36
C#N.O=C=CCBr>>[C-]#[N+]C(=O)CCBr,175,-45
C#N.O=C=CCBr>>N=COC#CCBr,191,99
C#N.O=C=CCBr>>C=NC(=O)/C=C\Br,192,-33
C#N.O=C=CCBr>>[C-]#[N+]/C(O)=C/CBr,283,1

-----

Lowest calculated barriers found (gas phase, electronic energies; reactants and products apart; machine-learned potential, ±0.6 kcal/mol)

From Br.C#CCC(C)=C=O

| product | barrier (kcal/mol) | reaction energy (kcal/mol) |
|---|---|---|
| C#CCC(C)C(=O)Br | 8.8 | -32.3 |
| C#CCC(C)Br.[C-]#[O+] | 31.4 | -23.2 |
| C=C(Br)CC(C)=C=O | 34.4 | -33.7 |
| CC1=C(O)/C(=C\Br)C1 | 38.0 | -27.2 |
| CC(=C=O)C/C=C/Br | 41.6 | -31.6 |